I'm sorry that last line had me in stitches!that made my day! I know it's sick but then I have a morbid sense of humour!
hahah, that's the ultimate CSI-fan humour!
Not sure but I think Ed Gaines was legally sane, but there is debate weather he was a true serial killer...he "only " killed 2 people that was ever proven and they were considered "undesirables" . One was a killer himself and the other was a child abusing domestic prostitute, the characters Dexter, Leather face, and Hannibal lecter were loosely based on him, but Gaines was more of a grave robber. His trophies were from bodies he had stolen from funeral homes cemetaries, and even a morgue. My guess is DJK is a cross between Bundy and Gaines.
yeah, and the killer in Hitchcock's Psycho was based on Ed too. both Ed and Norman Bates had
major mommy issues. i always found Ed Gein more fascinatng than Leatherface or Lecter even. the first was just plain crazy and Ed had a lot more to offer, psychologically-wise.
I get the feeling that he did know right from wrong, based on his comment about the 10 Commandments. I got the impression that the attention was a significant motivation for him. Like Grissom says, he loves to have people listen to him and, as one of the CSIs hypothesized, he was willing to spend more time in jail just to avoid sharing credit for the crimes. Langston definitely made it sound, when he discussed what DJK did wrong, like DJK wanted to get caught, maybe for the attention. I can't say I know very much about serial killers, but I felt like the need for attention was DJK's most notable attribute, and that he is, as a result, most similar to whichever serial killers were similarly motivated.
oooooh, fantastic point! Ted Bundy's motivation was possession, that he could feel like God when he took lives away, and DJK's was attention. Ted Bundy was sinister but the way DJK talks and what he says makes him even more evil, at least from the exerior. i wonder now, what triggered him to start killing. i'm thinking he was probably majorly overlooked by his parents (i'd say both parents, which is why he kills couples). but that's a layman's opinion.
IMO Grissom wants a change for a lot of reasons, and yes Sara may be one of them (as is Warrick), but she's not all of it.
i think so too. but i also think that it's okay if someone sees certain scenes in a shippy way, and somebody else doesn't. the show has had many ambiguous scenes that pertain to CSI's personal lives and one of the reasons for it is that you can interpret it just the way you feel it. you can't make everyone think the same and there is just as many opinions as there is people who watch it.
i, for example, don't think Catherine was dissaproving to Grissom and Heather's relationship. she maybe didn't like the fact that he provided her with an alibi by, what it seemed, sleeping with her in TGTBATD, but in the same episode she praises Heather and says both she and Grissom had chemistry, and it was good for him to find somebody outside work.
but i also agree with
jtd94 that Catherine wants him to be happy and she can see Sara's absence isn't doing him any good. she even tells him he should take a leave and visit her. one of the important things that made Catherine supportive is, imo, Grissom's slip-up in Living Doll that suggested he loves Sara. also the next episode Cath sees how he is worried about her and fights to find her alive. i think Catherine is a good friend who respects his choices and wants him to pursue happiness, no matter what she thinks of office romance, which btw, is not something she hadn't considered hersef (Yo!Bling comes to mind).

# To do
Give each line below that contains "sigmatropic".

# Input
=====
Easiest reactions found, calculated (electronic energies, gas phase; relative to separate molecules; products apart, ions in contact; closed-shell steps only; machine-learned potential)

**CP1C=CC1F.C[C-]1[S+]2OC12C**
  C=C1SO[C@@]1(C)[C@H]1C[C@H](F)P1C   barrier 147 ± 4 kJ/mol, ΔE = -104 ± 4 kJ/mol


**C/C(F)=C\C(N)Br**
  C/C(F)=C\C=[NH2+].[Br-]   barrier 79 ± 2 kJ/mol, ΔE = 26 ± 2 kJ/mol  (dissociation)
  Br.C=C(F)/C=C/N   barrier 96 ± 2 kJ/mol, ΔE = 73 ± 2 kJ/mol  (loss of hydrogen bromide)
  C=C(F)/C=C/Br.N   barrier 242 ± 2 kJ/mol, ΔE = 84 ± 2 kJ/mol  (loss of ammonia)
  C=C=CC(N)Br.F   barrier 316 ± 2 kJ/mol, ΔE = 114 ± 2 kJ/mol  (loss of hydrogen fluoride)


**S=CC1C=C1C1=CC1=S**
  S=C=CC#C/C=C/C=S   barrier 71 ± 3 kJ/mol, ΔE = -174 ± 3 kJ/mol
  C1=C2C3=C4SS[C@@H]([C@@H]43)[C@@H]12   barrier 220 ± 3 kJ/mol, ΔE = 90 ± 3 kJ/mol


**CC(=N)C(=O)[SiH2]O**
  C[C]N[SiH2]O.[C-]#[O+]   barrier 134 ± 2 kJ/mol, ΔE = 97 ± 2 kJ/mol  (loss of carbon monoxide)
  CC(=C=O)N[SiH2]O   barrier 158 ± 9 kJ/mol, ΔE = -21 ± 2 kJ/mol  ([1,3] shift of a group)
  CC1=NC1(O)[SiH2]O   barrier 251 ± 9 kJ/mol, ΔE = 110 ± 2 kJ/mol
  C=C1NC1(O)[SiH2]O   barrier 289 ± 9 kJ/mol, ΔE = 151 ± 2 kJ/mol
  C[C@@H]1N[Si@H](O)C1=O   barrier 290 ± 2 kJ/mol, ΔE = -67 ± 2 kJ/mol
  C=C(N)C(=O)[SiH2]O   barrier 300 ± 2 kJ/mol, ΔE = 3 ± 2 kJ/mol  ([1,3] hydrogen shift)
  C.N#CC(=O)[SiH2]O   barrier 421 ± 2 kJ/mol, ΔE = 65 ± 2 kJ/mol  (loss of methane)


**C[C@@H]1C[C@@H]2PSN2C1**
  CC1CC=[N+](P[S-])C1   barrier 152 ± 9 kJ/mol, ΔE = -74 ± 2 kJ/mol
  CC1CC2[P-]S[NH+]2C1   barrier 198 ± 2 kJ/mol, ΔE = 120 ± 2 kJ/mol  (hydrogen shift)


**CO/C(=N\[SiH3])C(C)F**
  CC(F)C#N.CO[SiH3]   barrier 161 ± 2 kJ/mol, ΔE = 6 ± 2 kJ/mol
  CO/C(N[SiH3])=C(/C)F   barrier 290 ± 2 kJ/mol, ΔE = 44 ± 2 kJ/mol  ([1,3] hydrogen shift)
  C.CC(F)C(=O)N=[SiH2]   barrier 311 ± 2 kJ/mol, ΔE = 60 ± 2 kJ/mol  (loss of methane)


**CC[Si](C)(C)Cl**
  CC=[Si](C)C.Cl   barrier 330 ± 2 kJ/mol, ΔE = 335 ± 2 kJ/mol  (loss of hydrogen chloride)
  C=[Si](C)CC.Cl   barrier 331 ± 2 kJ/mol, ΔE = 338 ± 2 kJ/mol  (loss of hydrogen chloride)
  C=C.C[SiH](C)Cl   barrier 363 ± 2 kJ/mol, ΔE = 147 ± 2 kJ/mol  (loss of ethylene)
  CC(Cl)[SiH](C)C   barrier 378 ± 2 kJ/mol, ΔE = 172 ± 2 kJ/mol
  C.C=[Si](Cl)CC   barrier 395 ± 2 kJ/mol, ΔE = 235 ± 2 kJ/mol  (loss of methane)
  C=[Si](C)Cl.CC   barrier 397 ± 2 kJ/mol, ΔE = 235 ± 2 kJ/mol  (loss of ethane)
  C.C/C=[Si](/C)Cl   barrier 399 ± 2 kJ/mol, ΔE = 230 ± 2 kJ/mol  (loss of methane)
  CC[SiH](C)CCl   barrier 415 ± 2 kJ/mol, ΔE = 189 ± 2 kJ/mol


**N=NC(N)CC=O**
  NC1=NNC(O)C1   barrier 167 ± 2 kJ/mol, ΔE = -97 ± 2 kJ/mol
  C=CO.N=CN=N   barrier 183 ± 2 kJ/mol, ΔE = 115 ± 2 kJ/mol
  C=CON/N=C\N   barrier 201 ± 2 kJ/mol, ΔE = 143 ± 2 kJ/mol  ([3,3] sigmatropic shift)
  NN1NC1CC=O   barrier 247 ± 9 kJ/mol, ΔE = 120 ± 2 kJ/mol
  N/N=C(/N)CC=O   barrier 266 ± 2 kJ/mol, ΔE = -51 ± 2 kJ/mol  ([1,3] hydrogen shift)
  N=NC(N)/C=C/O   barrier 285 ± 2 kJ/mol, ΔE = 30 ± 2 kJ/mol  ([1,3] hydrogen shift)


**CCSC(O)F**
  CCSC=O.F   barrier 149 ± 2 kJ/mol, ΔE = 1 ± 2 kJ/mol  (loss of hydrogen fluoride)
  CCS.O=CF   barrier 187 ± 2 kJ/mol, ΔE = 22 ± 2 kJ/mol
  C=C.OC(F)S   barrier 316 ± 2 kJ/mol, ΔE = 108 ± 2 kJ/mol  (loss of ethylene)
  CCO.FC=S   barrier 337 ± 2 kJ/mol, ΔE = 111 ± 2 kJ/mol  (loss of ethanol)
  CCSC(=O)F.[H][H]   barrier 359 ± 2 kJ/mol, ΔE = 41 ± 2 kJ/mol  (loss of hydrogen)


**OC/C=C/NO.OC1C/C1=C/Cl**
=====

# Result
  C=CON/N=C\N   barrier 201 ± 2 kJ/mol, ΔE = 143 ± 2 kJ/mol  ([3,3] sigmatropic shift)